Wednesday, October 26, 2011


Sir Rajah Bless Enemy 
Miner's Blah Jerseys 
Bearishly Jars Semen
Bearishly Mans Jeers
Jeers Abysmal Shrine
Rhymes Arsenal Jibes
Nimbly Harasses Jeer
Raj Bean "Hire Sly" Mess 
Raj Beam Ness
Bane Ram Jess
Arm Bane Jess
Raj Bean Mess
Bean Ram Jess
Bean Arm Jess
Bear Man Jess
Base Rams Jen
Base Mars Jen
Jabs Ram Seen
Nab Mare Jess
Bar Jane Mess
Bar Jean Mess
Bar Mean Jess
Bar Amen Jess
Bras Maj Seen
Arena Priest Ren
Renteria Parnes
Urban Pleas
Bal Rape Sun
Bal Reap Sun
Ban Pal Ruse
Relegating Homo
Reggae Monolith
Reheating Gloom
Telegram Oohing
Agree Moonlight
Eager Moonlight
Age Moonlighter
Haggler Emotion
Gleaming Hooter
Theologian Germ
Hologram Teeing
A Mothering Ogle
A Hogtie Mongrel
Geothermal Go In
Mileage Thong Or
Eagle Night Room
Eaglet Grin Homo
Eaglet Ring Homo

Ablaze Risen
Ablaze Siren
Ablaze Resin
Ablaze Rinse
Lesbian Raze
Zebra Aliens
A Brazen Lies
Rabies La Zen
Jay Sics Jello
Karma Cab Boa

Sunday, October 23, 2011

"She's out there somewhere probably riding bareback on a unicorn."

I am a reasonably sane, well to do gentle-man living in a size-able studio in Portland with a cat and dog. I am a public radio listener as well as listen to community radio and YouTube it. I don't watch much TV. I like coffee shop trips in the morning and my drink of choice is ginger ale with a splash of lemonade and ice. I am discursive, fun with water toys like kayaks, windsurfers, etc. and funny with good temperaments and character. Crazy? Yes, but from a good place and it keeps me from going insane. I won't go starting any kind of scene on you. I am wiser in years than age for drama. You are down to earth: either smoke or don't mind smoking both tobacco and 420 kind and open to a casual monogamous relationship without bringing another "Dickens" into the world (though if you have one or two: that's fine). You want an available man in your life to whose apartment you can go to and slumber in safety and know that you will be treated with care. I am not entirely too picky about looks and find myself attracted to all sorts of women: just not bbw. I like the "perky dork type" with ambition yet a down to earth attitude. My favorite is when I see an average woman walk home from work in a business suit-skirt and sneakers. WoW! If I struck a chord, Try Me! 

Saturday, October 22, 2011

I have been on earth +/-14,000 days so far.

I don't expect to live another 14,000 days and am over the "hump" in life, having learned from experience and theory.  Settled with "roots" for the foreseeable future and seeking to make my remaining days on earth (+/-10,000 days) enjoyable doing things I want to do (not what others would have me do; something that I am able to do): some things that I want to do are things that I am doing now like living simply but rich in spirit chain smoking RYO's; kayaking; snorkeling; anything on the water; or out for a walk with the adopted dog; petting the adopted wildcat confined to a 45x18ft apartment with no way out for him anymore and one thing that I am not doing now, which is a woman who "can understand normal thinking" from "a sensitive man's" perspective.  I have learned hard lessons in "created scenes" or "drama" and I don't do that, but rather: I am under no disillusionment about women as a good steward of the earth believing in "free will,"  but recognizing "it takes two to tango."  I roll alone for the most part, but I would like to meet a woman with eclectic interests including a perspicacity for language/arts, written or spoken word, "NPR listener" and an open mind to accept 100% of me as "I am that I am" as I will you.  You must like coffee shop trips and exchanging friendly banter about varied topics under the sun hashed over the next +/-10,000 days as a "live at my place," mutually monogamous fwb.  Hit me up and let's cause the earth to quake when we're together!  10,000 days seems like a lot, but imagine living 36,500 days to 100yo or all the days since cuneiform or since the beginnings of time on earth recorded in geology, never mind the Universe and "parallel universes!"   Let's compliment each other like the yin to the yang and vice versa with placid dreams of each other in reveries interspersed throughout our days together and when we are apart yet again to reunite and reignite our flame with fused hearts, minds, souls and bodies; d/d free and having seen a urologist for that particular side effect of being heterosexual, let it rain (though it's OK if you have a child(ren); just that I am not fathering one due to reasons of my own mainly that I recognize this world is fucked up enough without spawning another "little dickens."  My animals are my "chillun," but I can't "chill" with them about "monkey scratch monkey back."  So, if any of this made any sense: rsvp with a picture and note about yourself and I will respond in kind.  Thanks for reading. -J

Monday, October 17, 2011

Scatological Eschatology

Eschatology, a branch of theology that studies the end times, often attracts writers who, like scientists, seek to prove, quantify and make predictions. These students sift the Bible for metaphor and symbol, searching for meaning in what are often puzzling passages in scripture. It helps to remember that a doomsday event has seemed reasonable for centuries, given the chaos inflicted by natural disasters, pandemics and perfervid world leaders.

Quixophasia - Scatological Eschatology
The series of 2 audio 1 lit. (Mentally Ill Prophecy) are meant to convey "gleaning prophetic" and are "artistic genetic codes to real events." "The Coincidence of Two Places" is an eschatological story of events that by original air time in 2000 did not happen yet whereby the two brothers represent "the Towers" who become precipitously crazy and then die by the brainchild of their dead grandmother in Florida where the President was in a kindergarten class and later led a nation against the man who supposedly orchestrated the event incurring the 1mil brag in Coincidence representing trillions squandered in war waste and then the last line of the radio play: "The world did not come to an end," among other allegory within Coincidence including the title, which is a statement of the orchestration the grandmother had to achieve with the power of her mind controlling her grandsons by thought and that it was thought a man caused the event on 9-11 with the power of his mind. Also, there is reference in Mentally Ill Prophecy or crowing like a rooster three months prior to 9-11, which is resounding of the NT admonishment of when the cock crows thrice: denial of the impending doom and gloom. "Here is your scarab!"

Wednesday, October 12, 2011

Self professed pedagogues proselytize.

Proselytism is a tool of pedagogues, if pedagogue means 2. One who instructs in a pedantic or dogmatic manner; and dogmatic means 2. Characterized by an authoritative, arrogant assertion of unproved or unprovable principles.

I, being one, have seen many "ideological pedestals" (people) or "self professed" pedagogues/proselytizers on streets and on the news proselytizing. Proselytizers are "self professed" pedagogues who seek to propagate beliefs dogmatically.

In a sense, all people could be allegorically termed "ideological pedestals" from whom spout words meant to convince other people of "the apparatus" that is money/power/sex through language and "illusory superiority." 

Monday, October 10, 2011

Snip! Snip! - readers' theatre

Nether reaches of ether materialize
into I, me, my: 'illusory superiority;'
stagnate, ill-informed, cognitive bias;
allegoric, schizophrenic limericks;
simpleton remarks about nothing but
falsities on a page, a note, a value on
life, as if bodies are immobilized and
imaginations soar to reinvent the wheel
house washing away tears left ashore
and lives between crevices of rocks fed
on drowned bobs hooked to mouths of
flesh and blood from one breath that is
of the earth, the moon and the stars
speckled across the night sky as if time
travelers in another age, lost and forgotten
tribes of aliens spawned amidst dark
matter, out of ether and into nether;
a vortex of thoughts in a vacuum;
levitating spirits suspended in time/
space, forgotten, windy whispers
that make I, me, my so important now
to me and me alone amidst clamor,
mayhem and Armageddon of sorts
with 'nukes' because everybody thinks
they are more important, they blow
others up. Yet everybody is literally 'blue
blooded,' the color of the ocean from space,
'kroovy red' when spilled from gullets of
Orion and Pisces, 'great gods that come
from governing skies who take away
everything and make everybody feel high;
but if you know what life is worth, you
will look for yours on earth.  So, now I see
the light, I will stand up for my right' to live
in the margins of life applying a hand
when needed to act, but mostly 'observing
the hypocrites' adding to everything and
reducing to nothing at the same time;
pedagogues and ideological pedestals
that is a result of a new world status:
gaseous speeches that lambast personages
over waves of varying forms into rooms
with closed-in-minds further stifling words
from truth and self determination to learn
when libraries are open twelve hours per
day.  Who needs school unless it is a tool:
a platform from which to spring forth
and apply in the world or sit by a pool,
beer-a-fool, tan, whatever-like-wow-man!?
All I am saying is if I ran to a wrack on a
black as night morning in a stampede for
illusive satisfaction from an object of gory
glory under a heel sharp as steel to temple
mounted spirits crushed by weight of paper
in pockets who can't point to names on
world maps and's a lost cause to
procreate. So, I saw a urologist for that
particular side effect being illusory to you.

To do:
Starting at the line with "barrier: 101", write out the rest of the lines further on.

Input:
<<<
Calculated reactions, lowest barriers found (gas phase, no zero-point energy; relative to the pair in contact; products in contact; closed-shell steps only; ±0.8 kcal/mol)

C=S(=O)([O-])OCCN.OO
- C=COS(=C)(=O)[O-].N.[O-][OH2+]: activation energy 82.5 kcal/mol   reaction energy 34.9 kcal/mol

C=[N+]([O-])[O-].CC(=O)NC1CO1
- C=[N+]([O-])O.CC(=O)/N=C\C[O-]: activation energy 28.8 kcal/mol   reaction energy 25.2 kcal/mol
- CC(=O)NC(C[O-])C[N+](=O)[O-]: activation energy 30.4 kcal/mol   reaction energy -13.6 kcal/mol
- C=[N+]([O-])OC1CO1.CC(=N)[O-]: activation energy 85.2 kcal/mol   reaction energy 34.6 kcal/mol

CO[Si](C)(C)Cc1ccc(Cl)cc1.[Cl-]
- COC1C=C(C[Si](C)(C)Cl)[CH-]C=C1Cl: activation energy 56.9 kcal/mol   reaction energy 51.6 kcal/mol

-----

Lowest calculated barriers found (electronic energies, gas phase; relative to separate molecules; products apart, ions in contact; closed-shell steps only)

reactant: N#CN(Br)CF.NC1=CSCO1
product: Br.N#CN(CF)C1SCOC1=N
reaction energy: -146 ± 4 kJ/mol
barrier: 58 ± 9 kJ/mol

reactant: N#CN(Br)CF.NC1=CSCO1
product: N[C@@]12N=C(N(Br)CF)[C@@H]1SCO2
reaction energy: -101 ± 4 kJ/mol
barrier: 101 ± 4 kJ/mol

reactant: N#CN(Br)CF.NC1=CSCO1
product: N=C(NC1=CSCO1)N(Br)CF
reaction energy: -96 ± 4 kJ/mol
barrier: 214 ± 4 kJ/mol

reactant: COCOC(C)=[NH2+]
product: C=O.C=O.CC=[NH2+]
reaction energy: 138 ± 2 kJ/mol
barrier: 250 ± 2 kJ/mol

reactant: COCOC(C)=[NH2+]
product: COC[OH+]C(C)=N
reaction energy: 182 ± 2 kJ/mol
barrier: 256 ± 2 kJ/mol

reactant: COCOC(C)=[NH2+]
product: C=[O+]C.CC(=N)O
reaction energy: 182 ± 2 kJ/mol
barrier: 261 ± 2 kJ/mol

reactant: COCOC(C)=[NH2+]
product: CC=[NH2+].COC=O
reaction energy: 4 ± 2 kJ/mol
barrier: 263 ± 2 kJ/mol

reactant: COCOC(C)=[NH2+]
product: C=O.COC(C)=[NH2+]
reaction energy: 32 ± 2 kJ/mol
barrier: 290 ± 2 kJ/mol

reactant: COCOC(C)=[NH2+]
product: CC1=[NH+]CO1.CO
reaction energy: 95 ± 2 kJ/mol
barrier: 297 ± 2 kJ/mol

reactant: COCOC(C)=[NH2+]
product: C=O.C[NH2+]C(C)=O
reaction energy: 46 ± 2 kJ/mol
barrier: 332 ± 2 kJ/mol

reactant: COCOC(C)=[NH2+]
product: CC(=[NH2+])COCO
reaction energy: 3 ± 2 kJ/mol
barrier: 431 ± 2 kJ/mol

reactant: CNOCF.NC(F)N=O
product: CN(OCF)N(O)C(N)F
reaction energy: -67 ± 3 kJ/mol
barrier: 131 ± 3 kJ/mol

reactant: O/N=C\C=C(/O)COCF
product: O=C(/C=C\NO)COCF
reaction energy: 6 ± 3 kJ/mol
barrier: 173 ± 3 kJ/mol

reactant: O/N=C\C=C(/O)COCF
product: O=N/C=C\C(O)COCF
reaction energy: 100 ± 3 kJ/mol
barrier: 204 ± 3 kJ/mol

reactant: C[SiH2]C(C)(Cl)SSC
product: CSS[C@@H](C)[Si@@H](C)Cl
reaction energy: -165 ± 2 kJ/mol
barrier: 145 ± 2 kJ/mol

reactant: C[SiH2]C(C)(Cl)SSC
product: C=C([SiH2]C)SSC.Cl
reaction energy: 68 ± 2 kJ/mol
barrier: 158 ± 2 kJ/mol

reactant: C[SiH2]C(C)(Cl)SSC
product: CC(=S)Cl.C[SiH2]SC
reaction energy: 39 ± 2 kJ/mol
barrier: 206 ± 2 kJ/mol

reactant: C[SiH2]C(C)(Cl)SSC
product: CSS[Si@@H](C)[C@H](C)Cl
reaction energy: -100 ± 2 kJ/mol
barrier: 262 ± 2 kJ/mol

reactant: CC(C)=C=C(O)CCS
product: CC1(C)C=C(O)CCS1
reaction energy: -134 ± 3 kJ/mol
barrier: 170 ± 9 kJ/mol

reactant: CC(C)=C=C(O)CCS
product: CC(C)=CC(=O)CCS
reaction energy: -103 ± 3 kJ/mol
barrier: 199 ± 3 kJ/mol

reactant: CC(C)=C=C(O)CCS
product: C=CC(O)=C=C(C)C.S
reaction energy: 80 ± 3 kJ/mol
barrier: 321 ± 3 kJ/mol

reactant: CC(C)=C=C(O)CCS
product: C.CC#CC(=O)CCS
reaction energy: 40 ± 3 kJ/mol
barrier: 330 ± 3 kJ/mol

reactant: CC(C)=C=C(O)CCS
product: CC(C)=C=C=CCS.O
reaction energy: 89 ± 3 kJ/mol
barrier: 339 ± 3 kJ/mol
>>>

Result:
barrier: 101 ± 4 kJ/mol

reactant: N#CN(Br)CF.NC1=CSCO1
product: N=C(NC1=CSCO1)N(Br)CF
reaction energy: -96 ± 4 kJ/mol
barrier: 214 ± 4 kJ/mol

reactant: COCOC(C)=[NH2+]
product: C=O.C=O.CC=[NH2+]
reaction energy: 138 ± 2 kJ/mol
barrier: 250 ± 2 kJ/mol

reactant: COCOC(C)=[NH2+]
product: COC[OH+]C(C)=N
reaction energy: 182 ± 2 kJ/mol
barrier: 256 ± 2 kJ/mol

reactant: COCOC(C)=[NH2+]
product: C=[O+]C.CC(=N)O
reaction energy: 182 ± 2 kJ/mol
barrier: 261 ± 2 kJ/mol

reactant: COCOC(C)=[NH2+]
product: CC=[NH2+].COC=O
reaction energy: 4 ± 2 kJ/mol
barrier: 263 ± 2 kJ/mol

reactant: COCOC(C)=[NH2+]
product: C=O.COC(C)=[NH2+]
reaction energy: 32 ± 2 kJ/mol
barrier: 290 ± 2 kJ/mol

reactant: COCOC(C)=[NH2+]
product: CC1=[NH+]CO1.CO
reaction energy: 95 ± 2 kJ/mol
barrier: 297 ± 2 kJ/mol

reactant: COCOC(C)=[NH2+]
product: C=O.C[NH2+]C(C)=O
reaction energy: 46 ± 2 kJ/mol
barrier: 332 ± 2 kJ/mol

reactant: COCOC(C)=[NH2+]
product: CC(=[NH2+])COCO
reaction energy: 3 ± 2 kJ/mol
barrier: 431 ± 2 kJ/mol

reactant: CNOCF.NC(F)N=O
product: CN(OCF)N(O)C(N)F
reaction energy: -67 ± 3 kJ/mol
barrier: 131 ± 3 kJ/mol

reactant: O/N=C\C=C(/O)COCF
product: O=C(/C=C\NO)COCF
reaction energy: 6 ± 3 kJ/mol
barrier: 173 ± 3 kJ/mol

reactant: O/N=C\C=C(/O)COCF
product: O=N/C=C\C(O)COCF
reaction energy: 100 ± 3 kJ/mol
barrier: 204 ± 3 kJ/mol

reactant: C[SiH2]C(C)(Cl)SSC
product: CSS[C@@H](C)[Si@@H](C)Cl
reaction energy: -165 ± 2 kJ/mol
barrier: 145 ± 2 kJ/mol

reactant: C[SiH2]C(C)(Cl)SSC
product: C=C([SiH2]C)SSC.Cl
reaction energy: 68 ± 2 kJ/mol
barrier: 158 ± 2 kJ/mol

reactant: C[SiH2]C(C)(Cl)SSC
product: CC(=S)Cl.C[SiH2]SC
reaction energy: 39 ± 2 kJ/mol
barrier: 206 ± 2 kJ/mol

reactant: C[SiH2]C(C)(Cl)SSC
product: CSS[Si@@H](C)[C@H](C)Cl
reaction energy: -100 ± 2 kJ/mol
barrier: 262 ± 2 kJ/mol

reactant: CC(C)=C=C(O)CCS
product: CC1(C)C=C(O)CCS1
reaction energy: -134 ± 3 kJ/mol
barrier: 170 ± 9 kJ/mol

reactant: CC(C)=C=C(O)CCS
product: CC(C)=CC(=O)CCS
reaction energy: -103 ± 3 kJ/mol
barrier: 199 ± 3 kJ/mol

reactant: CC(C)=C=C(O)CCS
product: C=CC(O)=C=C(C)C.S
reaction energy: 80 ± 3 kJ/mol
barrier: 321 ± 3 kJ/mol

reactant: CC(C)=C=C(O)CCS
product: C.CC#CC(=O)CCS
reaction energy: 40 ± 3 kJ/mol
barrier: 330 ± 3 kJ/mol

reactant: CC(C)=C=C(O)CCS
product: CC(C)=C=C=CCS.O
reaction energy: 89 ± 3 kJ/mol
barrier: 339 ± 3 kJ/mol